[Input]
/*
Computed barriers and reaction energies (electronic energies, gas phase; relative to the pair in contact; products in contact; ±1.8 kJ/mol)

C=[N+]=[N-:1].C=[O+:2][CH3:3] → C=[N+]=[N:1][CH3:3].C=[O:2] (substitution at carbon): broken O2–C3; formed N1–C3; Ea = 47 kJ/mol   reaction energy -54 kJ/mol
*/

[To do]
How many lines above contain "barriers"?

[Result]
1

| - A suppressor is a device that is fitted to a weapon to silence the sound of the gun fire. On at least one occasion in 1998, O'Neill and Teal'c placed suppressors onto the end of an MP5 M9 pistol, respectively, to take out the guards around Heru'ur on Cimmeria. (SG1: "Thor's Chariot") In 2002, Agent Mark Devlin, who was disguised as Major Paul Davis, attached a suppressor to his weapon to kill Senator Kinsey, both on the Remington Model 700 and on the pistol. (SG1: "Smoke and Mirrors")
- Once per round, after you acquire a target lock on an enemy ship, you may remove 1 focus, evade, or blue target lock from that ship.
- A Supressor is a weapon mod in Wasteland 2.
- A suppressor is a muzzle weapon mod in Fallout 4.
- A suppressor, sound suppressor, or sound moderator, also legally known and refered to as a silencer, is a device attached to or part of the barrel of a firearm which reduces the amount of noise and flash generated by firing the weapon.
- Suppressor-/-/-/-/-/-
- Suppressors are used to reduce the noise and muzzle flash of a shot by containing, cooling and releasing the propellant gases as the bullet leaves the barrel of the gun. Sound suppressors are commonly used by both covert military and tactical police forces in situations where stealth is a necessity. Sometimes referred to as a "silencer", a suppressor does not completely eliminate the sound of a gunshot, but only reduces it.
- While the Suppressor Aura is active, everyone in its' range must, on every turn, make a check for each of their active Ki-based abilities, checking the level of the ability against RND (1-20) + 5 + the Suppressor's level, to a maximum of +15. This effect counts as a dispel and so has no effect on characters or abilities that cannot be dispelled. Any ability that fails the check is instantly ended.
- Suppressor are able to roleblock a player if they have an action, or kill them if they do not.
- The Suppressor is a weapon that fires multiple bolts of hard light. The weapon first appears in the episode Self Assessment, being primarily used by the Space Pirates and later, Carolina and Grif. When the Blood Gulch Crew analyze the weapon in Catch Up, No Mustard, Dr. Grey discovers that it fires alien-like plasma energy.
- The term silencer is something of a misnomer, as any suppressor will not actually silence the report of a gunshot; it will merely reduce the sound signature of a gunshot and eliminate the muzzle flash succeeding it. The firearm industry prefers the more technically correct term suppressor. However, the first suppressor was patented as a silencer, and the U.S. government (namely, the BATF) still refers to the accessory as a silencer in its laws and paperwork.
- A suppressor or silencer is a muzzle that dampens the sound produced by a gun when fired. Equipping a firearm with a suppressor is vital to taking down enemies without alerting other nearby guards.
- A suppressor, sound suppressor, or sound moderator (also incorrectly silencer), is a device attached to or part of the barrel of a firearm which reduces the amount of noise and flash generated by firing the weapon.
- A Suppressor is an attachment for some weapons throughout the Medal of Honor series. In the games prior to Medal of Honor (2010), suppressors were rare to find, but all serve the same purpose; to maintain stealth. An example of a suppressed weapon is the Welrod handgun in Medal of Honor: Rising Sun.
- Suppressor is a barrel that can silence a weapon to avoid attention, reduces damage and increases accuracy.
- The Suppressor, or silencer, is a device attached to the muzzle of a firearm to deafen its firing sound and suppress its muzzle flash; it also limits the recoil of the gun. It is used on some weapons in the GTA series but comes standard on them and cannot be removed. However, in GTA V, the suppressor can be used as an optional attachment for most weapons.
- The silencer is seen twice in Die Hard, and they are accessories of Hans Gruber's group. Karl carries one with him as he and Theo break into Nakatomi via the front entrance. He uses it to take out the first guard at the lobby desk, then the other after throwing his hockey puck smoke bomb. Hans Gruber can be seen with his silencer after taking Joe Takagi with him into an empty conference room and unscrews it from his Heckler & Koch P7M13 pistol in front of him.
- The Supressor also known as the Spammer, a flashlight, the Duble Bareld Street Sweeper (Oops wrong game) Z-130 Directed Energy Automatic Weapon by creepy pedophiles on Halopedia who memorize every single bit about Halo.. It shoots little bolts of pure piss that yo momma ejaculated when Soulja Boy The Jackal raped her because her body is colour blind and can't tell the difference between white and yellow. The corrosive piss slowy eats away at enemies as it is sentient and requires food to live. Unfortunatley while it slowy kills your enemy the will most likely be calling the fire brigade to use their special bullet hose and the mega bullet hose. This gun cannot by bought from the fire brigade as it is too shit and the fire brigade have not yet created a "special division" of bullet hoses. C
- Suppressors (also known as silencers) are devices used for reducing the amount of noise emitted by weaponry. They are used occasionally in the series, primarily by Hank, in order to stealthily infiltrate buildings. The suppressor was first used in Madness Redeemer by Hank, who attached one to a PPK. In Madness Depredation, Hank used a suppressed M1911. The suppressor didn't appear again until Madness Aggregation, where it was seen on an agent's M-11. In Madness Combat 7.5, suppressors were attached to Sanford's TMP and Deimos' MK-23.
- Suppressors mask your location on the minimap when firing, reduce muzzle flash, and reduce the volume of the weapon. (Note that outside of 40 meters of the target one does not show up on the minimaps when firing.) Bullet velocity is reduced by 20% at best estimates. Effectiveness at range is greatly reduced, in that the range of maximum damage is reduced by 10 meters and range of minimum damage is reduced by 25 meters.
- Suppressed weapons are generally still semi-loud, but they also bring advantages such as greatly reduced muzzle flash. Suppressors reduce the sound of gunfire by allowing the rapidly expanding gases from the firing of the bullet to be temporarily diverted or trapped in a series of hollow chambers, known as expansion chambers. The trapped gas expands and cools, and its pressure and velocity decrease as it exits the chambers. Suppressors tend be very effective when used with subsonic rounds like the .45 ACP because such rounds do not produce a supersonic crack when fired. But a suppressor used with 5.56x45mm NATO or any other supersonic velocity ammunition will only reduce the sound of the gunshot by about 50% (the gun will still be as loud as a jackhammer). The biggest advantage of using su